SET IN: Perth, 11 December 1946
Leading Lady - Stella Farnworth; also known as Sadie King and Stella Wilton.
Born in London, Stella (54) comes to WA’s Goldfields as the bride of her first husband, Harry Wilton, in 1919. Widowed in 1941, she marries William Farnworth in 1946, but in September 1946 she moves in with a new lover and petty criminal, Bob Hobson. They take a room at the Alexandra Hostel at 932 Hay Street, a few doors down from the Melbourne Hotel, under the name ‘Mr and Mrs King’.
Stella is financially independent, well-groomed and elegantly clothed. She usually wears a man’s wristwatch and both sets of her wedding and engagement rings. She likes a drink and should not, probably, be considering investing in hotels.
Her Lover - Robert ‘Bob’ Hobson
Bob (41) is a violent, self-confessed habitual criminal with a drinking problem. He is no stranger to gaol, having spent most of his adult years there. He has even been held at the Governor’s Pleasure, once, and is still on parole. His relationship with Stella is volatile, fueled by booze and jealousy. Witnesses have heard him threaten to hit her over the head with a bottle. He is suavely good looking, has a lean swagger, and uses his dark blue eyes to disarm his victims.
Her Business Partner - Leonard ‘Len’ Jackson
Len (48) is a gentle giant - well over six-feet tall and very powerfully built. He has been married to May for four years. It is a happy marriage and he is a good stepfather to her son. He met Stella in the Goldfields where he and May run ‘The Bright Spot’ delicatessen.
In December 1946 he is selling his deli and plans to invest £2000 in a Perth hotel, in partnership with Stella. On 8 December he arrives in Perth, and is staying at the Globe Hotel on Wellington Street. Witnesses who see him with Stella say he is very polite.
Stella spends the day with Len visiting a few hotels and a home open in Mount Lawley. Stella is keen to buy the house and they spend about an hour there, joining the party that is underway. They’ve had a couple of drinks but Len is not a drinker. Witnesses say Stella is quite drunk.
Len drops Stella off at the Alexandra Hostel and heads to the Globe for the night.
At 8pm Stella arrives at the Globe and tells Len she’s had a row with Bob. Stella and Len go to the Melbourne Hotel for two light shandies. (Again, Len is not a drinker.) On the way out Stella buys a bottle of wine, and they run into Bob over the road, on the corner of Hay and Milligan Streets.
Bob says “Hello Jacko,” and to Stella, “You’ve been on the booze again.”
Stella replies “I don’t have to answer to you for anything I do, and if I want a ____ drink, I’ll have it!”
She hits Bob. Bob knocks her down. Len knocks Bob down. No one knocks Len down, the man is a giant. But Bob is simmering with jealousy.
They continue the short distance to Alexandra Hostel where Stella pours another drink. Bob says she has had enough for the night. He hits the drink out of her hand, smashing the glass. He then smacks Stella to the floor.
Len helps her up and hits Bob. Bob hits the wall and, on the rebound, picks up the wine bottle. Len, figuring Bob’s going to hit him over the head, puts his hands over his head just before the bottle comes down and smashes into Len’s hand. Len grabs Bob’s flailing left arm, with the bottle in it, and pins him to the wall. When Bob lets go of the bottle, Len lets go of Bob.
Len, saying, “this is no place for me,” leaves. Stella says she’s coming with him, but the door slams before she can follow.
Len is about to get into his car when Stella calls from the balcony, asking him to wait. She is more than halfway over when Bob punches her so hard she falls, landing on the kerb head first. Len picks her up, sees blood gushing from her right temple, and puts her carefully on the back seat of his car. He then goes back upstairs for a rug and a towel.
Bob is on the balcony, his head in his hands. Len gets him in the car, then drives to the Globe Hotel where he alights, telling Bob to take Stella to hospital. Bob refuses. Len insists, “you either drive her to hospital or I will take you to the police station.”
Bob drives away in Len’s car with Stella in the back. Len goes to bed. It is the last he sees of her.
The next morning Bob comes to the Globe and tells him Stella will be fine in a week or so, but he has left Len’s car near UWA as it has broken down. Len asks what he was doing so far away from the hospital, and Bob says he went down to Fremantle to let Stella’s family know she’d been in an accident. Len didn’t know the only ‘family’ Stella has in Fremantle is her estranged husband, and accepts the explanation.
Bob then holds out Stella’s watch and rings and asks Len to pawn them for him. Len refuses - he knows they are Stella’s. Bob swears they are actually his, but Stella often wore them. He insists Len take them, and Len’s hotel room-mate sees him put the jewellery in his cupboard.
Len then picks up his abandoned car and washes the blood off the back seat. There is more there than he thought, and glass is now embedded in the upholstery.
16 December, 4:15pm.
A woman’s body is found floating in the Swan River about 90m off the Como jetty. Wire holds a 25kg cement paver to her body which weighed it down until decomposition gasses brought her to the surface. She has been dead for five or six days.
She is soon identified, and Len is worried as he knows he was with her on what he now knows was her last day. But he is confident. He believes once he explains, everyone will know it was Bob who committed this foul deed.
Bob, however, has used his time to prepare. Time during which he has been charged twice, with being idle and disorderly and for drunkenness. He has already set Len up with Stella’s jewellery and, in the face of Len’s testimony, he denies the row Len recounts, denies his assault of Stella, denies the balcony incident - denies everything, with his wide blue eyes.
Sweating heavily, he swears he last saw his love at 7am on 11 December. She was sitting up in bed and reading the newspaper, gloriously happy and perfectly healthy. She told him, Bob says, she was going to Fremantle for business for a day or two and he didn’t worry when she did not come home that first night.
The next night, he says, he receives a telegram from Stella, sent from Fremantle, saying “Staying with good friends in]Fremantle. Best luck, see you soon, Stella.” This is followed by another telegram the next night, explaining her absence for another couple of weeks as she’s taken a job in Geraldton. Again, he explains, he’s not concerned by this at all.
The original telegram forms are retrieved, and a handwriting expert identifies they were written by a left-hander. Lawyers ask Len to write out the text, but his handwriting is loose, easy, confident... and right-handed. No match. Bob is left-handed, but this line of questioning is dropped.
Twice, over coming days, Bob says he called Albert Wilton, Stella’s son from her first marriage. Today we understand this is what a psychopath might do.
In stark contrast to Bob’s sweaty testimony, Len is cool, calm and confident. He never refers to any written notes, but relies on his memory of actual events, recounting them as they happened. He believes, poor fool, the truth will out, and the true villain will be revealed.
Of course he is not...
Blood experts have found spatter which indicates someone struck Stella 17 times in the forehead with a bottle, the top of her head pulped into a V-shape, before the bottle broke in the back seat of the car... Len’s car, in which Bob had supposedly driven her to hospital. Blood patterns also indicated a blood-soaked body had been dragged out of the car, afterwards.
Incredibly, the jury believes Bob and Len is found guilty. He is sentenced to hang on Monday, 21 April 1947. From Death Row on 16 April he writes to his wife, May:
“In my position I have nothing to fear and now nothing to gain in telling you lies. I did not kill or injure Mrs Farnworth in any way. Please God, let that truth penetrate your present decision. That is my dying prayer to you.
Please dear, don’t think any evil of what you may hear. It is your humiliation I want to mitigate in all matters ... God forever bless you, my poor darling, for what I have caused you to suffer. With love, forever yours, Len.”
“While a warder sat outside the grille door of the condemned cell, his eyes glued on the apparently sleeping form of the prisoner ... Jackson hacked at his neck with a razor blade ... until his life ebbed away.”
“And all the time he took to perform this grisly operation to cheat the hangman he was apparently motionless. Apart from a few whining noises not unfamiliar to a person in a disturbed sleep, Jackson was silent as he wrote, with his life’s blood, the grim epilogue to one of the ghastliest chapters in the State’s criminal history.”
The Mirror, 19 April 1947
Roebourne, 14 June 1947
Having gotten away with murder, Bob Hobson is refuelling a petrol engine. He spills some on himself, so he cleans his hands and, reflexively, lights a cigarette.
He incinerates and dies, in agony, soon after.
By Shannon Lovelady
Story from Murder on the Swan
Alexandra Hostel (centre) on Hay Street, two doors down from the corner of Milligan. Courtesy State Library of Western Australia (280019PD).
Alexandra Hostel in 1982. Courtesy State Library of Western Australia (b3799990_5).
Wedding of May Hennessy and Leonard Jackson (to the right of bride), 1941. Courtesy the Hennessy family.
Bob Hobson, Mirror, 15 February 1947.
Stella Farnworth formerly Wilton nee King, Mirror, 15 February 1947.

[Exercise]
Give each line further on that contains "ions".

[Given]
=====
Lowest calculated barriers found (gas phase, electronic energies; machine-learned potential, ±0.5 kcal/mol)

**CC(=O)/N=C(\N)F**
- C/C(O)=N/C(=N)F: barrier 8.2 kcal/mol, reaction energy 5.3 kcal/mol  ([1,5] hydrogen shift)

* * *

Loss of formaldehyde, calculated barrier and reaction energy (electronic energies, gas phase; reactants and products apart; closed-shell steps only; from a machine-learned potential, ±0.5 kcal/mol)

barrier, reaction energy in kcal/mol
COCc1ccc(C#N)cc1>>C=C1C=CC(C#N)=CC1.C=O  65  40
BC.COCc1ccc(C)cc1>>BC.C=O.Cc1ccc(C)cc1  77  8
COOC(C)=C=CBr>>C=O.CC(=O)/C=C\Br  16  -68
CC(C#CCCO)CO>>C=C=CC(C)CO.C=O  48  24
BrCOCC1CO1>>BrCC1CO1.C=O  70  12
C=C1C(=O)C1OC>>C=O.CC1=CC1=O  42  -6
CCN(CO)C(=O)F>>C=O.CC/N=C(/O)F  35  38
CN(C)COCF>>C=O.CN(C)CF  50  14
CC(C)CC(=N)CO>>C=O.CC(C)CC=N  99  25
O=CCOCC(=O)O>>C=O.O=C1COCO1  82  19
C=C(NCO)C(=O)CC>>C=C(N)C(=O)CC.C=O  49  18
CC#CCOCCl>>C=C=C(C)Cl.C=O  50  14
CN(C)COCS>>C=O.CN(C)CS  65  14
COCc1cccs1>>C=C1CC=CS1.C=O  59  28
OCCCOCCO>>C=O.COCCCO  87  22

* * *

Easiest reactions found, calculated (gas phase, no zero-point energy; relative to separate molecules; products apart, ions in contact; closed-shell steps only)

Start: C=C=CNCN.NC/C(O)=C\Cl
* C=C/C=N/CN.NC/C(O)=C\Cl, barrier 20.7 ± 0.9 kcal/mol, ΔE -19.4 ± 0.9 kcal/mol
* C=C=CN(CN)C(O)(CN)CCl, barrier 47.9 ± 0.8 kcal/mol, ΔE -18.3 ± 0.8 kcal/mol  (addition)

* * *

Start: C=C(C)P(C)C(C)(Cl)CBr
* C=C(C)P(C)/C(C)=C/Br.Cl, barrier 53.6 ± 0.7 kcal/mol, ΔE 15.9 ± 0.7 kcal/mol  (loss of hydrogen chloride)
* C=C(C)P(C)/C(C)=C\Br.Cl, barrier 53.9 ± 0.7 kcal/mol, ΔE 19.3 ± 0.7 kcal/mol  (loss of hydrogen chloride)
* C=C(Cl)CBr.CP=C(C)C, barrier 54.5 ± 0.7 kcal/mol, ΔE 27.9 ± 0.7 kcal/mol
* C=C(C)P(C)C(=C)CBr.Cl, barrier 55.1 ± 0.8 kcal/mol, ΔE 18.5 ± 0.7 kcal/mol  (loss of hydrogen chloride)
* C/C(Cl)=C/Br.CP=C(C)C, barrier 57.2 ± 0.7 kcal/mol, ΔE 27.1 ± 0.7 kcal/mol
* C=C(C)P(C)C(Cl)(Br)CC, barrier 71.5 ± 0.8 kcal/mol, ΔE 3.0 ± 0.7 kcal/mol

* * *

Start: O=C1CCC2=C(C2)O1
* C=C1CC1=O.C=C=O, barrier 50.8 ± 0.4 kcal/mol, ΔE 23.5 ± 0.3 kcal/mol  (retro-[4+2] cycloaddition)
* O=C=C1CCC(=O)C1, barrier 61.9 ± 0.5 kcal/mol, ΔE -47.5 ± 0.3 kcal/mol
* O=C=CCC1CC1=O, barrier 64.7 ± 0.3 kcal/mol, ΔE -7.7 ± 0.4 kcal/mol
* O=CC/C=C1/CC1=O, barrier 66.4 ± 0.3 kcal/mol, ΔE 0.3 ± 0.3 kcal/mol

* * *

Start: CO[N+](=O)OC(C)(C)C
* CON=O.C[O+]=C(C)C, barrier 41.6 ± 0.6 kcal/mol, ΔE -31.3 ± 0.6 kcal/mol

* * *

Start: CC(N)(SN)SCCl
* CC(=[NH2+])SN.[S-]CCl, barrier 37.4 ± 0.7 kcal/mol, ΔE 23.9 ± 0.6 kcal/mol  (dissociation)
* CC1(N)SCNS1.Cl, barrier 42.3 ± 0.6 kcal/mol, ΔE 3.8 ± 0.6 kcal/mol  (loss of hydrogen chloride)

* * *

Start: OC1=CCCCCO1
* O=C=CCCCCO, barrier 42.6 ± 0.3 kcal/mol, ΔE 9.9 ± 0.3 kcal/mol
* C=CCCCC(=O)O, barrier 43.5 ± 0.3 kcal/mol, ΔE -17.0 ± 0.3 kcal/mol
* O=C1CCCCCO1, barrier 47.8 ± 0.3 kcal/mol, ΔE -21.1 ± 0.3 kcal/mol  ([1,3] hydrogen shift)
* O=C(O)C1CCCC1, barrier 55.8 ± 2.0 kcal/mol, ΔE -32.9 ± 0.3 kcal/mol  ([1,3] shift of a group)
* C=CCCC=C(O)O, barrier 68.6 ± 0.3 kcal/mol, ΔE 8.9 ± 0.3 kcal/mol
* C=CCOC(O)C=C, barrier 72.5 ± 0.3 kcal/mol, ΔE 22.8 ± 0.3 kcal/mol
* OC#CCCCCO, barrier 108.2 ± 0.5 kcal/mol, ΔE 39.3 ± 0.3 kcal/mol

* * *

Start: P[C@@H]1C[C@@]12CO2
* CC1(C=P)CO1, barrier 51.3 ± 2.1 kcal/mol, ΔE -20.3 ± 0.4 kcal/mol

* * *

Start: C=C(CC)CN(C)C(=O)CC
* C=C(CC)CO/C(CC)=N/C, barrier 60.0 ± 0.8 kcal/mol, ΔE 18.6 ± 0.8 kcal/mol  ([3,3] sigmatropic shift)
=====

[Solution]
Easiest reactions found, calculated (gas phase, no zero-point energy; relative to separate molecules; products apart, ions in contact; closed-shell steps only)